[Given]
/*
Isomers, calculated energies in eV (gas phase, electronic energies; best shapes found; machine-learned potential)

CC(=O)OOC(Cl)SF  0.00
C[C@]1(F)OO[C@H](Cl)SO1  0.01 ± 0.03
C[C@]1(OF)OO[C@H](Cl)S1  2.87 ± 0.03

---

CS/C=c1\o/c(=C/O)c(=N)s1  0.00
CS/C=C1\O[C@H](C#N)[C@@H](O)S1  0.03 ± 0.03
CSCC(=S)O/C(C#N)=C/O  0.27 ± 0.03
CS/C=C(/S)O/C(C#N)=C/O  0.70 ± 0.03
CSC(N=C=C=CO)C(=O)S  1.23 ± 0.03
CS/C=C(/S)OC(=C=N)C=O  1.43 ± 0.03
CS/C=C([S-])\[O+]=C(\C#N)CO  1.92 ± 0.09

---

C[C@H]1C[C@H](BO)CON1  0.00
CN[C@H]1C[C@@]2([BH2-][OH+]2)CO1  1.01 ± 0.03
C[C@H]1C[C@@]2([BH2-][OH+]2)CON1  2.04 ± 0.03

---

O/C(CF)=N\C(=S)Cl  0.00
O=C(CF)/N=C(\S)Cl  0.03 ± 0.02
O/C(=C\F)NC(=S)Cl  0.35 ± 0.02

---

CNC(=N)C=N  0.00
CN[C]NC=N  1.04 ± 0.02
CN[C@@]12N[C@@H]1N2  3.10 ± 0.02

---

C#CC(F)=S  0.00
FC#CC=S  0.90 ± 0.02
F[C]C1=CS1  3.18 ± 0.02
FC1=C2[CH-][S+]12  3.28 ± 0.02
*/

[Exercise]
Starting at the line with "CS/C=C1\O[C@H](C#N)[C@@H](O)S1", write out the rest of the lines further up.

[Solution]
CS/C=C1\O[C@H](C#N)[C@@H](O)S1  0.03 ± 0.03
CSCC(=S)O/C(C#N)=C/O  0.27 ± 0.03
CS/C=C(/S)O/C(C#N)=C/O  0.70 ± 0.03
CSC(N=C=C=CO)C(=O)S  1.23 ± 0.03
CS/C=C(/S)OC(=C=N)C=O  1.43 ± 0.03
CS/C=C([S-])\[O+]=C(\C#N)CO  1.92 ± 0.09

---

C[C@H]1C[C@H](BO)CON1  0.00
CN[C@H]1C[C@@]2([BH2-][OH+]2)CO1  1.01 ± 0.03
C[C@H]1C[C@@]2([BH2-][OH+]2)CON1  2.04 ± 0.03

---

O/C(CF)=N\C(=S)Cl  0.00
O=C(CF)/N=C(\S)Cl  0.03 ± 0.02
O/C(=C\F)NC(=S)Cl  0.35 ± 0.02

---

CNC(=N)C=N  0.00
CN[C]NC=N  1.04 ± 0.02
CN[C@@]12N[C@@H]1N2  3.10 ± 0.02

---

C#CC(F)=S  0.00
FC#CC=S  0.90 ± 0.02
F[C]C1=CS1  3.18 ± 0.02
FC1=C2[CH-][S+]12  3.28 ± 0.02

Friday, December 16, 2011

North Bennington, Vermont, Walking Tour, #24- 26

#24 - McCullough Library, 1921, replaced the N. Bennington Boot and Shoe Factory which burned down in 1884. Its classic columns and symmetry compliment the markets across the park, but the columns have Corinthian capitals with leaves instead of the plain Doric capitals on the stores. The brick work is like a tapestry, an outer skin, decorative, not structural. The round brick columns at Welling and Thatcher’s Store hold up the building. The corner pilasters on Loomis and Hawkes’ store cover real wood posts.

In 1856, the Union Store (#3) was here as well as some carriage sheds and a clothing store.

#25 - B. Hammond House: Federal, c. 1825, is the reverse image of the Welling House (#10). Its circular fan light has the same ball detailing as the Welling House. Both houses were originally unpainted brick, as the Knapp House (#9) still is. George Briggs was the builer.

#26 - Hiland Knapp House, Federal, c. 1825. This house sports curving bands – guilloche – at the eaves and at the entrance, slender ionic columns, a subtle brick pattern, dressed marble lintels and sills. It is graceful and sophisticated. Its style - center entrance, gables to the sides - was soon eclipsed by side entrance, gable to the street houses such as Welling (#2) and Hammond (#25). Water St was laid out in 1825 along Paran Creek.

End the tour at #2 – The Welling house, seen from Main Street - the twin of # 25, the Hammond House, across the way.

And #1 - The Thatcher and Welling Store, which has been Powers Market since c1900.

It is the oldest country store in Vermont. Note the pulley for a hoist under the eaves of the roof and the bricked-in loading door.

Tuesday, December 6, 2011

The 1856 map of N. Bennington, Vermont

Here is the map of North Bennington in 1856.

The walking tour highlights the buildings shown here, ignores those built after the map was made.

The few exceptions are the William Hawks House that probably was built by 1856, but not when the map was first drawn, the McCullough Library and the VAE which are landmarks and replaced existing buildings, and the buildings on Nash Street.

This is a work in progress. The tour is posted here so that readers, (and I hope people who have walked the route) may comment and suggest changes.
A working version will be available at the McCullough Library with a page for each building - with lots of space for additions and comments. What else do we know about these houses, about their owners before and after this map? What have I missed?

A printable copy which will fold up onto a small booklet will also be available through the Fund for North Bennington. The logistics of the layout are time consuming...

North Bennington, Vermont, Walking Tour, #17- 23

#17 – Mosher – here the simple form used for mill housing ( see #11,13, 15,) has turned 90* - gable to the street – to become Greek Revival in style, like its neighbor, #18.

# 18 - The brick school house. How does this building tell us it is a school?? The entrance is in the center, not to one side. It opens into a cloak room and then into one large room. Schools might also have 2 doors on the front, one for boys, one for girls. The second floor windows are decorative: they don’t service a living space.

# 19 - P.L. Robinson House. (Robinson and Parsons mill?) Like the Bruce and Draper houses this house has 3 windows across the front, the usual pattern between 1820 and 1890. The verge boards at the roof line are the beginning of Victorian ‘gingerbread’ – surface decoration. The Elwell House on Bank Street, # 42 has similar trim and a similar porch. This house was deliberately set back and landscaped to separate the house from the hustle of the thoroughfare and give it a sense of ‘retirement’. This is a quite different feeling from the Draper House across the street.

# 20 - Mrs. A. Watson, c. 1830 with a later porch. The corner columns and front door are Greek Revival. These details become much more pronounced in later houses.

#21 - The G. Watson House, c. 1830 with c. 1910 wing. The older, left wing of the house is similar in size, proportion and window layout to Mrs. Watson’s house. The picture window in the right wing, with the small rectangular window at the top, called a ‘cottage window’, was very popular in 1915. There are many in the village.

#22 - The Rufus Towsley House is an ample two story residence. The wide, stylish Greek Revival frieze is only on the side walls as it would have blocked the 2nd floor windows on the front of the house.

This was the only house on Pleasant Street and had great presence when viewed from Main St, across Paran Creek. Today that view is hidden most of the year. In season Pleasant Street affords a view of the creek with its numerous falls, and the stone mill built by EM Welling.

Mr. Towsley’s carriage shop was next door. In 1866 he moved to Bank Street.

#23 - Dr. S F Ranney House. This house has been greatly altered since the 1852 flood. The window hoods on the west side show some of its original character. The flood destroyed the doctor’s office on the first floor.

Monday, November 28, 2011

North Bennington, Vermont, Walking Tour, #11-16

Rather than wait until I have a finished presentation, I am posted without all the photographs and the maps. I will add them as I can.

#11 - c.1820's mill housing. Sage built this simple housing for his employees along Sage St. The only frill is the return on the eaves. The next mill owner, Vermont Mills, also built dwellings here for its employees. The housing was owned by the mill until 1957.

#12 -The factory now at the end of Sage St. is the third factory to be built here. It was built in 1920 after fire destroyed the E.Z.Waist Co. in 1913.

Note how the rich and poor lived side by side. The factory owner wanted to be able to see his property, to care for it and show it off.

Cross the bridge on North Street. This is a good place to see how the creek becomes a mill pond. The bridge was not here in 1856. For an extra excursion, turn left on Lake Paran Rd., the road along the creek. The road goes along the creek, past the new railroad bridge, where the dam burst in 1852, and come to the park at Lake Paran. Return and continue left up the hill to

#13 – Vermont Mills housing, c. 1825, probably for foremen as it is fancier than the mill housing on Sage Street.

Here the 2 family cottage has wings and an entablature – the trim and hood around the front doors.

Turn right on Mechanic Street.

Mechanic St. was not here. That’s why -

#14a – Mr. Draper’s barn sits in such an awkward location – this was his backyard: These houses weren’t here.

Turn left on to Prospect St. - in 1781 the route across Bingham Hill to Bennington.

#14 – The Draper House, c. 1850, is a Greek Revival mansion. When this was built much of the United States embraced the new Gothic and Italianate styles. But many dramatic Greek Revival houses are going up in this part of Vermont and upstate New York. J Draper, Jr. built a grand house with 2 story columns, lots of trim, side wings and an amazing delicate fan light.

# 15 – P E Ball House – Ball, the town blacksmith, built his shop at the bridge after the flood. The porch and front gable are later renovations.

#16 - Col. JH Walbridge House, Italianate – the shape is traditional: side entrance, 2 windows on the front. The low hipped roof and curly corbels at the eaves, the porch that extends around 3 sides, make it Italianate. The style was just beginning to be popular in town.

Monday, November 21, 2011

North Bennington, Vermont, Walking Tour, #2a

The Wellings' barn

The Wellings, successful village merchants and mill owners, were also farmers, as were their neighbors. Their house and large barn in the center of the village shows the rural nature of N. Bennington in the 1850s. The barn was dismantled and moved here from Pittstown, NY, about 1827.

The roof is a fine example of a slate layer's skill. This particular slate pattern, mixing the colors available from the slate quarries in nearby Poultney, VT, is seen on many roofs in N. Bennington, (indicating that one roofing company laid most of the local roofs, probably in the 1880’s).

North Bennington, Vermont, Walking Tour, #4a,8-10

#4a – Hawkes, Loomis & Co. store, rear

The back of the building is the service side - note loading doors on every floor and the hoist cover at the peak of the roof. The corner columns (pilasters) are well defined, with bases and capitals. There is no skimping even at the warehouse end of the store.

Walk up Nash Street, which wasn’t here. Nor were

#8 - the 1965 fire station,

#9 - the livery stable, and

#10 - Nash’s blacksmith shop.

All were part of a world to come in 1856.

Sunday, November 20, 2011

North Bennington, Vermont, Walking Tour, #4-7

#4 – Hawkes, Loomis & Co. Store: a Greek Temple in wood. Both Powers Market (#1) and this store have gables outlined as pediments; here are corner pilasters instead of columns. The front porch is a later addition which softens the strong shape of the building.

#5 -To the right of Hawkes and Loomis’ store, down the street, is Paran Creek.

Stop at the bridge to see why Joseph Haviland, and the mill owners who came after him, wanted the ‘privilege’ to dam the creek for water power. In 1856 one mill stood on the park site, another where the fire station is today. Both, owned by Bronson Harmon, manufactured carpenter squares.

#6- Red Mill, built by Bronson Harmon after the flood destroyed his first factory. The mill has had numerous additions and other uses since then.e to see why Joseph Haviland, and the mill owners who came after him, wanted the ‘privilege’ to dam the creek for water power. In 1856 one mill stood on the park site, another where the fire station is today. Both, owned by Bronson Harmon, manufactured carpenter squares.

Coming back toward the square:

# 7 – PE Ball’s blacksmith shop, c. 1855, replaced a blacksmith shop swept away by the flood. This building was bought for $3.00 in 1878, to become the town’s first fire station. The arches and fanciful shingle patterns were added when the shop was remodeled. The large doors came even later when motorized fire trucks replaced horse drawn apparatus. The second floor was used for meetings of the volunteer firemen. It is now a private residence.

2011 map for N. Bennington walking tour

Here is the map for the actual walking tour, a route around the village paying attention to what was here in 1856.

It is broken into 3 loops for easy walking.
The red tour is the early center with its mills around Paran Creek, and Prospect Street.
The green tour is the west side, just 2 roads: West Street and what is now Bank Street, then the road to White Creek.
The black tour shows the village expanding toward the railroad and north to Shaftsbury.
Each tour includes an extra excursion or two.

Again, this is a work in progress, made possible by the flexibility of the internet. I know I will change it over time. I hope it will be improved with the help of you, the walker.

North Bennington, Vermont, Walking Tour, #1- 3


Starting at Lincoln Park

( I need to take new picture of the store. Posting the whole tour, 40+ buildings, to the blog is a work in progress. Obviously the maps need to be here too.)

#1. Thatcher and Welling Store, 1833, The market was the mill store for the Welling’s paper mill. Thatcher was Edward Welling’s brother-in-law. The market is a Greek temple in brick. The curved bricks for the round columns were specially made for building columns. The second floor extension under the portico was added later.

# 2 – EM Welling House, 1827, has 2 front doors. One faces Main Street. The other looked out over the Welling mill yard and store, to his factory on the site of Haviland's grist and saw mills. The house has been expanded over the years, each wing sympathetic to travelers coming into the square see the original house but with its own identity factory, on the site of Haviland’s grist and saw mills. This is the classic Georgian way to set a house, so it can be seen from a distance, as one approaches.

#3 – The Union Store originally sat where the McCullough Library is today. It was moved in 1920. It is a stripped down version of the Greek Revival style. The gable faces the street; the returns on the eaves suggest the pediments which are so clearly defined in the buildings on either side. Note that all 3 buildings, though different width and heights, have 3 windows - 3 bays - across the front.

North Bennington, Vermont Walking Tour

The village is rich with 200 years of architecture, from simple vernacular homes and factories to those built by well known architects.

For this tour I have chosen to focus on one date, 1856, to show the village at the beginning of the Industrial Revolution. I hope to add other tours highlighting later periods and styles.

The house names used on this tour are those which appear on the 1856 map.

The village is here because of Paran Creek. The creek drops 100 ft from Lake Paran to the Walloomsac River.

West Street came first. In 1765, it connected Joseph Haviland’s home

to his mill on the creek. Haviland held the ‘patent’ to dam the creek,

to use the water to power his mill, granted by the Rensselaer family who controlled the land around Albany, NY.

Next Main St. was cut north to Shaftsbury. In 1781, Prospect Street was laid out over Bingham Hill to Bennington; and in 1825, Water Street was added, going south along Paran Creek to the Walloomsac River.

By 1856 North Bennington was a village of about 80 homes and 8 factories, 6 of which were powered by that falling water.

4 years earlier the railroad bridge which dammed Lake Paran had collapsed. The subsequent flood tore through the center of the village, destroying mills and houses. The map shows how quickly the residents rebuilt.

In 1856, Bank Street went to the town of White Creek. Park, Pleasant and Houghton Streets were roads to farms. Every road was dirt.

Lincoln Park was a working delivery and storage yard. The stores here were built to serve the factories and the people who worked in them.


I haven't written since last January.

I have been tending to family responsibilities.

How much more acceptable it would be if I could claim writer's block. The feminist in me laughs and replies to Virginia Wolfe, "Yes, I do have a room of my own."

I know that taking care of life for the last 40 years has made me a better architect.

Sunday, January 30, 2011

Why Didn't Regulating Lines Get Passed Down?

In the more than 35 years that I've worked as an architect renovating old houses north of Boston, I've worked on houses as old as 1680 and as new as 2000. And because so much about existing construction is unknown until it is actually taken apart, I worked very closely with 'my' contractors - about 8 different firms - much as design-build teams work.

In the beginning I was lucky enough to work with experienced contractors who had grown up working for their fathers - so the knowledge we had access to was deep and broad. Later the crews pretty much knew each other and if there was a real problem we could ask everyone (and their fathers!) for their expertise.
In my experience neither they nor the men who did finish millwork had ever been taught about any kind of regulating lines being used to determine proportion or design. They certainly have been interested in the ideas.
Circle geometry is beginning to be taught at forums of the Timber Framers Guild.

I met architects 40 years ago who knew about the Golden Section. I know only one architect today who is familiar with the Golden Section as it applies to architecture, but have not been able to have in depth conversations about how he uses the proportions.

I would welcome information about who is using all the variations of regulating lines and where. Earlier posts outline what I know at the moment.

Why Didn't Regulating Lines Get Passed Down? Part 2

The simple answer is The Industrial Revolution. 
While I think that is true, the word ‘revolution’ assumes a quick change, not something that lasted over 150 years. So what happened?
Here is what I’ve managed to piece together:
In the colonies:
Before 1770, if a young man was not preparing the ministry, for college, he would be apprenticed to a craftsman to learn a trade, sometimes at as young as 11 years old. After as many as 7 years he would have skills and tools, a trade. If you remember Benjamin Franklin’s story, you know he disliked his apprenticeship and eventually ran away from Boston to Philadelphia to seek his fortune.
Especially after the American Revolution the system didn’t work very well. Many young men moved to new places, tried several trades and never finished apprenticeships. Housewrights and joiners couldn’t pass on their knowledge so easily. A man might need to teach himself the skills he lacked.
The pattern books of the period bear this out – their first plates teach basic geometry, knowledge a carpenter would have taught his apprentices as they worked. The books were very popular. One book - over 100 pages of geometry - was Peter Nicholson’s The Carpenter’s New Guide, published in England in 1792, and then in Philadelphia, PA. Published into the 1850's, it went through 16 editions.
The pattern books I have read (list supplied upon request) do not clearly spell out how to use geometric proportions and ratios to determine size and placement in design. I haven't yet figured out why.
An aside: Nicholson himself was self-taught. His biography on Wikipedia is fascinating.
more later...